Today, I leanred is about the element postition in Javascript. In the Javascript, the posisiton property is used to specify the type of positioning. absolute: The element is removed from normal flow and positioned in relation to its nearest positioned ancestor (if no positioned ancestor, then in relation to the browser window). fixed: The element is fixed in a specific position in the window eve..
Modifying the DOM Changing an Element's style Changing the Content of any given element. DOM manipulation Methods How can we change an element's style?? The first method is by directy change the properties of the style property for that element. Here is the example: The second method is by changing its class using the className or classList properties. Like this: There was an exercise to get use..
What is "DOM" in javascript?? ๐คจ The DOM is an abstract model that defines the interface between HTML documents and application programs. An API What I understand is that HTML properties can be used as values in Javascript. In this picture, we can see the "type" and "address" are the values in Javascript. There is the picture like tree to represent the structure of DOM: I can see the inheritance ..
How to assign an IP address to a host? 1. Manually: hard-coded by system admin in a file Windows: control-panel -> networking -> configuration -> TCP/IP -> properties. UNIX: /etc/rc.config 2. Automatically: DHCP: Dynamic Host Configuration Protocol DHCP is a plug and play protocol: a node can dynamically obtain an IP address when joining the network and release the IP address when leaving the ne..
Pasted in at this point: simulation data
=====
Computed reactions, easiest found (gas phase, no zero-point energy; relative to separate molecules; machine-learned potential, ±3 kJ/mol)

From [N-]=[N+]=CO.c1ccncc1
1. O[C@H]1N=N[C@@H]2C=NC=C[C@H]12; energy change -61 kJ/mol, barrier 71 kJ/mol  ([3+2] cycloaddition)
2. O[C@H]1N=N[C@@H]2N=CC=C[C@@H]21; energy change -66 kJ/mol, barrier 78 kJ/mol  ([3+2] cycloaddition)
3. O[C@H]1N=N[C@H]2N=CC=C[C@H]21; energy change -65 kJ/mol, barrier 82 kJ/mol  ([3+2] cycloaddition)
4. O[C@H]1N=N[C@H]2C=CC=CN12; energy change -66 kJ/mol, barrier 86 kJ/mol  (cycloaddition)
5. O[C@H]1N=NN2C=CC=C[C@@H]12; energy change -36 kJ/mol, barrier 90 kJ/mol  ([3+2] cycloaddition)

* * *

Calculated barriers for different R in [R]C=[N+]=[N-] (dissociation) (electronic energies, gas phase; products apart; lowest routes found; machine-learned potential)

R = phenoxy: [N-]=[N+]=COc1ccccc1 → N#N.[CH]Oc1ccccc1

R,barrier / kcal/mol,reaction energy / kcal/mol
acetoxy,14.3 ± 0.5,2.8 ± 0.5
amino,11.6 ± 0.3,-15.1 ± 0.3
methylsulfonyl,30.5 ± 0.5,30.7 ± 0.5
acetamido,12.5 ± 0.5,-5.9 ± 0.5
trifluoromethoxy,13.9 ± 0.6,3.4 ± 0.6
hydroxy,10.9 ± 0.3,-2.3 ± 0.3
phenoxy,10.4 ± 0.7,-2.1 ± 0.7
=====
Description: This question is to know whether subRoot is in root or not. If the subRoot is in the root, return True. However, in example 2, it returns False because subRoot has unexpected child node. This Question set it is false like example 2. Solution(Recursion with DFS): Before looking at identical function, we should look the cases. In the first case, we return true when we don't have subRo..
Description: This question asked us to get 2 dimensional array which includes the value and level of tree. "3" is the only value of first level of tree. 9, 20 are the second level. 15, 7 are the third level. Each level is in the same list, we can see the different list in the output list. Solution: First, the solution used the queue method in collections library. "res" is what we are gonna retur..
This is the Leetcode question called "Binary Tree Maximum Path): Every nodes have a specific value. Some are positive and some are negative. We can start from any node of tree. When we start, we can make a direction to other node. Solution: First, we make the list name "res" to return the sum. The function "dfs" is used for recurssion and return the value of the maximum case when we go thorugh t..
Description: So, we should change the right value of the root to the left value of the root. Solution: First, we have a condition: if the tree is empty, we just return root. I made the variable name "left", "right" which is pointer the right and the left value of the root. We change the value of right to the left, the left to the right through recurrsion. Finally, return the root.
Description: In this problem, we are gonna check the identical structure and their values. Two tree must the same tree structurely. Solution: * First condition checks "both p and q are None." If it is return True. * Second condition checks "one of p and q are None." If it is, then return False. --> The reason is that just one of p or q done, that menas both tree don't have identical structure. *..
Description: We are trying to get a depth of binary tree. In example 1, weshould return "3", and example 2 should return "2." Solution1(Recursion): This is the method using recursive. We are going down to tree, adding 1 until the depth of tree. Since the recursive function have both value l and r, we should compare which is the longer. That's why we use the max(r, l) to compare which is the dept..